By: Angel | Discussion (0)

09 February 2007

For Valentine’s Day, Matt bought me an iPod. He received one as a present from his parents for Christmas, and I thought it was really cool. (Apple owns industrial design. Everything they create looks sleek and cool and sexy.)

While playing with my sexy (hot pink, by the way) new iPod, I suddenly had the overwhelming desire to create a podcast.  How fun would that be?!

But what would I podcast, I thought to myself.  (Is “podcast” a verb?  It’s difficult to keep current with all the emerging net jargon.)  I don’t want to do a show like Sam has done.  My talents don’t lie in that direction.  Then I thought, I can read something!  But I can’t use copyrighted material, so I would have to read my own work.

Well, that sounds like a lot of fun!

At least, that’s where the idea began.  Fun.  But then I began to worry.  What if it’s crap?  What if I create something that is utter crap?  The fear of creating something subpar — something that people will point to and say, “Whoa, what loser created that?” — kills the idea… dead.

Pasted in at this point: a table of results
Calculated relative energies of isomers, kcal/mol (gas phase, electronic energies; best shapes found; from a machine-learned potential, ±0.7 kcal/mol)

| isomer | energy |
|---|---|
| C/C=C\C/[SiH]=C(/C)C(N)=O | 0.0 |
| C[C@@H]1OC(=N)[C@H](C)[Si@@H]2C[C@H]12 | 3.9 |
| CC1=C(N)O[C@@H](C)[C@H]2C[Si@@H]12 | 4.7 |
| CC1=CC[SiH]=C(C)C(N)O1 | 19.9 |
| C=C1[SiH-][C@@H](C)C(=[NH2+])O[C@H]1C | 21.4 |
| CC1=[SiH]C=C[C@H](C)O[C@H]1N | 23.1 |

-----

Loss of methane, calculated (electronic energies, gas phase; products apart; closed-shell steps only)

(reaction energy, barrier; eV)
CC(=N)C/C(C)=C/[SiH2]O | C.C/C(=C\[SiH2]O)CC#N | +0.18 ± 0.03 | 4.33 ± 0.03
CC(/C=C(/N)O)CF | C.NC(=O)/C=C/CF | -0.02 ± 0.02 | 2.72 ± 0.03
COC(C)(O)CC(C)=N | C.COC(=O)CC(C)=N | 0.00 ± 0.03 | 3.97 ± 0.03
CSN(C)C(C)NN | C.CSN(C)/C=N/N | +0.32 ± 0.02 | 3.79 ± 0.09
CNP(C)C | C.C/N=P/C | +1.15 ± 0.02 | 3.76 ± 0.02
CC(=C=N)C(C)CNO | C.C/C(C#N)=C/CNO | -0.35 ± 0.03 | 3.74 ± 0.03

-----

Loss of formaldehyde: 12 computed examples (gas phase, electronic energies; products apart; closed-shell steps only; ±0.6 kcal/mol)

reaction energy, barrier in kcal/mol
N=CCPCO>>C=O.N=CCP  19.2  56.3
CC=C=C(N)C(CO)SC>>C/C=C\C(N)=C\SC.C=O  2.6  28.0
CN1C(=S)P1CCO>>C=O.CN1C(=S)P1C  19.8  91.9
C/N=C(\C)N(OC)C(C)=O>>C/N=C(C)/N=C(/C)O.C=O  -24.8  54.3
CSC(C#CC=O)CO>>C=O.CSC=C=CC=O  13.6  49.7
C=C[C@@]1(OC)C(=N)[C@@H]1Cl>>C/C=C1\C(=N)C1Cl.C=O  12.5  56.1
CCC(C)(C=O)PN(C)O>>C/C=C(\C)PN(C)O.C=O  33.0  76.6
CNN=C=C(Cl)OC>>C=O.CNNC#CCl  29.8  63.4
CC(=C=CCl)CO>>C=O.CC#CCCl  18.8  44.5
C/N=C\C(C)(/N=C/N)OC>>C/N=C\C(C)=N/CN.C=O  20.6  57.1
OCN/C(O)=C(\[SiH3])NO>>C=O.N/C(O)=C(\[SiH3])NO  24.8  55.0
CCC1=C(COC)S1>>C=C1SC1CC.C=O  -10.6  41.8

And then I do nothing.  I attempt nothing.  My life, which is finite, is wasted in fear.

Bruce Willis and Russell Crowe may not be the best musicians, but at least they actually did something instead of letting fear strangle their dreams.  There is some really terrible art and stories floating around on the internet, but I say, Good job, people!  You were brave and you created.  F*** the critics!  Dream and do!  Follow your bliss!

I’m thinking now that the title of this blog entry should be “F*** the critics.”  It’s so easy to point out mediocrity.  It’s so easy to belittle, but through belittling we destroy the creations of others and the unmade creations within ourselves.

Now that I have children, I realize how important it is to encourage fledgling attempts.  Lily is not good at using her spoon, but I tell her what a great job she is doing as she spills food everywhere because she is doing a great job.  She’s learning through doing.  If I expected her to be able to use a spoon expertly on her first try and criticized her when she didn’t, all I would be doing is destroying her confidence.  She would no longer attempt new things.

Isomers, calculated energies in eV (gas phase, electronic energies; best shapes found; ±0.019 eV)

isomer,energy
C=CO/C(=N\C)OCC,0.00
C=COC1(OCC)CN1,0.93
C=CO/C(=[NH+]\[CH2-])OCC,2.22

isomer,energy
CC/C(Br)=C\Cl,0.00
CC/C(Cl)=C/Br,0.00
CC/C=C(\Cl)Br,0.15
ClC(Br)C1CC1,0.36

isomer,energy
[SiH3]c1cn[nH]c1,0.00
[SiH3]c1cc[nH]n1,0.09
[SiH2-]C1C=N[NH+]=C1,1.92
[SiH2]=C1C=NNC1,2.02

isomer,energy
C=COC(N)C(=O)C=O,0.00
C[C@H]1OC(=C=O)[C@@H](N)O1,0.00
C=COC(N)C(O)=C=O,0.63
CC(OC#CO)OC=N,1.71
-- end --

So create.  Nurture your fledgling attempts.  It’s better to create, whatever the final quality may be, than to live in fear.

Since my children are so very young right now, it may take awhile for podcasts to show up on this site, but they will.  Oh yes, they most definitely will.